Computed activation energies (gas phase, electronic energies; ±0.6 kcal/mol)

**CN1CNC1(N)N=N**
  CNCNC(=N)N=N   barrier 53 kcal/mol
  C=NC.N=NC(=N)N   barrier 54 kcal/mol  (retro-[2+2] cycloaddition)
  CNC/N=C(\N)N=N   barrier 73 kcal/mol
**C=NSC(=C)C1=CC(=C)CS1**
  C#N.C=C1C=C(C(C)=S)SC1   barrier 34 kcal/mol  (loss of hydrogen cyanide)
  C=NSC1=CC12C=C(C)CS2   barrier 97 kcal/mol
**C/C=C/C1=CNCS1**
  C=[NH+]/C=C([S-])/C=C/C   barrier 30 kcal/mol  (ring opening)
  C[C@H]1C=C2SCN[C@@H]21   barrier 45 kcal/mol  (ring closure (ring of 4))
  C/C=C/C1[C]NCS1   barrier 63 kcal/mol  ([1,2] hydrogen shift)
  C=C/C=C1\CNCS1   barrier 71 kcal/mol  ([1,5] hydrogen shift)

-----

Isomers by computed energy, kcal/mol (gas phase, no zero-point energy; best shapes found; ±0.7 kcal/mol)

isomer,energy
O=C1C=C2NC2CSC1,0.0
O=C1C#CNCCSC1,8.1
NC1C#CC(=O)CSC1,10.0
OC1=C=C=NCCSC1,10.3
NC1C#CC(O)=CSC1,19.6
O/C1=C/SCCNC#C1,21.5
OC1=C=C2NC2CSC1,40.7

Starting at the line with "computed energy,", write out the rest of the lines above.

Isomers by computed energy, kcal/mol (gas phase, no zero-point energy; best shapes found; ±0.7 kcal/mol)

isomer,energy
O=C1C=C2NC2CSC1,0.0
O=C1C#CNCCSC1,8.1
NC1C#CC(=O)CSC1,10.0
OC1=C=C=NCCSC1,10.3
NC1C#CC(O)=CSC1,19.6
O/C1=C/SCCNC#C1,21.5
OC1=C=C2NC2CSC1,40.7

“Jasmine, I don’t know what has happened, but Migan would never hurt anyone on purpose. We were all friends. Right?” I have to reach her somehow before... “Ouch,” I scream out as the pain in my abdomen gets worse. It’s then that I look down and see blood on my dress, and I start to freak out. “Oh, God. I’m bleeding. Where is it coming from?” I yell out, my bound hands rendering me helpless and unable to check my body. “Jasmine, please. I’m pregnant. My babies...” I sob as the fear creeps on me at a steady pace, not relenting.

“Please. You're fine. For now. I tried getting to your friend, but that bitch is more guarded than the queen. So, I had to go with the next best option. Think the guilt from me killing you will kill her?” She sneers in my face. The situation I am in is now real, and all I can think of is my husband and children. The one born and the two not yet here.

“Jasmine, please. Whatever you think Migan did, I have done nothing to you.” Apparently, that was not the right thing to say. She rushes me and holds a knife to my stomach.

“You were there. You supported her, which made you my enemy.”

“So what’s your endgame? I mean, where do you think you are going to end up besides a fashion designer for a women’s correctional facility. What could this possibly get you?”

“That’s simple. She took from me. Now, I take from her.” I watch in horror as she pulls a gun out, and now… all I can do is close my eyes and pray Jace finds me. I should have stayed in the house.

Chapter Six


Racing into the house, the first thing I notice is that dinner is burning. In the kitchen, I turn the burners off. There’s no sign of Penny anywhere. I don't hear her off-key singing or her talking on the phone. Upstairs, I check everywhere, before hearing Zeb laughing in his room. When I see that she’s not in there, I lose it. She’d never leave him alone. Ever. I scoop him up and continue my search outside. My chest is constricting and is heavy, but if I show any sign of panic, Zeb will pick up on it. I can’t let that happen. I’ll move heaven and earth to get his mother back to us safely.

In the yard, very near the back door, I find the baby monitor, her iPod, and one of her ear pods but no trace of her. With Zeb in one arm, I dig in my pocket with the other. I pull my phone out and begin to call my brothers, followed by the Jorgensen’s, all the girls, the cops, everyone. I call everyone I think of. They converge on the house one by one, and I relay the few details that I have.

“Where is my sister?” Ava asks, tears streaming down her face.

“I don’t know, but when I find out, I’ll get her and bring her back.”

“It’s all my fault. I thought it might be Jasmine. I should have said something sooner. If I had, Penny would be here now.” Migan cries out.

“You don’t know that. You can’t know that. No need to beat yourself about it now,” Ava says, pulling her into a hug.

“Exactly. All we can do is get Penny back,” I tell them. No one else needs to feel the gut-wrenching fear I do. If I can spare them that, that’ll be a good thing.

I pace around the living room, still holding Zeb. Every time I try to set him down, he screams for me. He’s sleeping with his head resting on my shoulder. The pacing is giving me something to do when everything else seems out of my control. Hell, everything has been out of my control since Christmas, and I don’t like that feeling.

It seems like everyone is on the phone with someone, and the room is abuzz with chatter. Every other word is Penny or Penelope Jane. I should be doing more, but I don’t know where to start.

I turn my head as the front door bursts open, banging off of the wall behind it. Officer Montgomery comes into the room.

“I found her.”

“You found Penny?” I ask, knowing it’s what everyone is thinking.

“Not exactly, but hopefully. I found Jasmine Bradbury. We were staking out the hotel and the bed and breakfasts, but we didn’t think about hosted lodging. The Carmichael’s are leasing out their house for short stays.”

“This is exactly why I didn’t want those things here, I voted no, but the council thinks they know better,” Leif barks.

“They are no different than a hotel, boss,” Montgomery says.

“Bullshit. Hotels take copies of driver's licenses and license plates. I bet the Carmichael’s didn’t do that.”